I want to read this article, because I want to read the book. I can't read this article for the same reason. Damn spoilers.
I want to read this article, because I want to read the book. I can't read this article for the same reason. Damn spoilers.
Because none of the other characters like him. I liked him ok. He made mistakes and he's an occasional asshole, but that describes 100% of the people I've ever met.
I haven't read any of the originals, but I enjoyed Fuzzy Nation. It was light, fun and unexpectedly hell yeah toward the end. The banter — as noted, a Scalzi hallmark — is always entertaining and the themes and plot were, if not heavy, at least *somewhat* realistic. I actually found it refreshing that Holloway is kind…
Because they were lazy?
Standing upright — and being taller — makes it easier to get food from higher up. Giraffes solved this by growing stupidly long necks. Humans solved it by standing up. Because we apparently need fiber in our diets to stay regular.
Yeah, well. I was buzzed, tired and not that interested. But thanks to the both of you for posting it!
I, for one, am reminded of a Penny Arcade strip. I wish I knew what it was called or whatever so I could link it, but it addressed this topic in a very Penny Arcade way. It was hilarious.
Oh. Oh, gawd. I believe this is one of those times when "oh no you di-nt" is appropriate. Also: Gag.
Isomers by computed energy, kJ/mol (electronic energies, gas phase; best shapes found; ±2 kJ/mol)

CSC(N)O/C=N/O < CSC1NN(O)CO1 < CSC(N)OCN=O
0, 81, 84

* * *

Computed reactant, transition state and product (electronic energies, gas phase; ±0.8 kcal/mol)

N#C/C=C\c1ccco1.O=N[O-] → N#C\C=C/C([O-])=C/C=C/ON=O

Start (Å)
C -1.717 0.120 1.629
C -2.043 -1.038 2.250
C -1.458 -2.312 2.008
N -1.044 -3.389 1.883
C -0.750 0.372 0.618
C -0.422 1.551 -0.006
C 0.608 1.250 -0.934
C 0.837 -0.088 -0.815
O 0.020 -0.637 0.126
H -2.264 1.003 1.935
H -2.817 -1.027 3.003
H -0.879 2.505 0.194
H 1.149 1.876 -1.622
H 1.540 -0.719 -1.341
O 2.848 1.344 -3.101
N 3.450 0.289 -3.429
O 3.083 -0.763 -2.840

Saddle point (Å), 44.1 kcal/mol above the start
C -1.670 0.251 1.555
C -2.050 -0.856 2.225
C -1.522 -2.171 2.056
N -1.207 -3.288 2.045
C -0.650 0.347 0.525
C -0.351 1.550 -0.081
C 0.682 1.375 -1.042
C 1.204 0.149 -1.231
O 0.023 -0.675 0.132
H -2.174 1.177 1.805
H -2.828 -0.784 2.972
H -0.822 2.496 0.136
H 1.073 2.191 -1.629
H 1.574 -0.839 -1.358
O 2.461 0.757 -2.589
N 3.251 -0.086 -3.158
O 3.148 -1.259 -2.803

Product (Å), 11.3 kcal/mol from the start
C -1.620 0.158 1.526
C -2.080 -0.880 2.250
C -1.634 -2.237 2.170
N -1.418 -3.373 2.261
C -0.555 0.086 0.502
C -0.253 1.315 -0.105
C 0.739 1.480 -1.110
C 1.526 0.509 -1.632
O -0.016 -1.023 0.256
H -2.069 1.128 1.712
H -2.865 -0.722 2.976
H -0.805 2.191 0.210
H 0.887 2.481 -1.504
H 1.510 -0.530 -1.358
O 2.428 0.927 -2.605
N 3.256 -0.029 -3.194
O 3.109 -1.144 -2.796

Bond lengths, start to saddle to product (Å; atoms in order): C8-O9 1.36, 1.98, 2.88; C8-O15 3.36, 1.95, 1.39
(end of the data)
I believe I'd rather do it with Kara Thrace.
Eureka is on Watch Instantly?! All this catching up I could've been doing! ARRGHHH!
Yeah, I can't precisely say I "enjoyed" Southland Tales, but it did sort of entertain me. They held the mild-confusion-to-horrified-fascination note fairly well throughout the movie. But then, I kind of like a certain amount of WTFery.
I'll still watch it when it comes out on DVD. If I like it, great. If I don't — I'll have had Bad Movie Night, which is something I look forward to now and then.
I maintain that I can't believe a loving God would end the world before we get to see the Avengers movie.
You know, I took this comment possibly the wrong way on first read, too. But if you were trying to be satirical — I get it! That's actually pretty funny!
Well, fuck you, too. XP
You mean "metasexual", right? #rimshot
Simple answer: Because they're FISH. #opposablethumbsFTW
Simple answer: Because they're FISH. #opposablethumbsFTW
Just finished watching the penultimate episode, and now this? I was wondering how they were gonna up the ante for next season, I really was. Now that question has been answered.